Published Aug 29, 2007 by Judy Marciano. 

(a data listing from elsewhere)
Computed reactant, transition state and product (electronic energies, gas phase; ±3 kJ/mol)

CN/C=C(/O)C(=C=C=O)OC → C/N=C/C(O)=C(\C=C=O)OC ([1,5] hydrogen shift)

Start (Å)
C 1.13 -3.27 0.28
N 0.70 -1.89 0.17
C 1.46 -0.85 0.52
C 1.11 0.47 0.47
O 2.07 1.38 0.87
C -0.15 0.94 0.03
C -1.17 0.12 -0.38
C -2.37 0.14 -0.83
O -3.46 0.01 -1.24
O -0.22 2.29 0.08
C -1.44 2.90 -0.33
H 1.03 -3.78 -0.67
H 0.54 -3.80 1.03
H 2.17 -3.29 0.58
H -0.24 -1.66 -0.15
H 2.46 -1.08 0.87
H 1.69 2.25 0.78
H -1.65 2.66 -1.37
H -1.29 3.97 -0.22
H -2.27 2.57 0.29

Saddle point (Å), 41 kJ/mol above the start
C 1.06 -3.20 0.26
N 0.68 -1.81 0.19
C 1.51 -0.86 0.54
C 1.17 0.51 0.49
O 2.14 1.39 0.89
C -0.07 0.93 0.06
C -1.04 -0.02 -0.34
C -2.25 0.03 -0.79
O -3.34 -0.06 -1.20
O -0.23 2.28 0.07
C -1.48 2.79 -0.36
H 0.92 -3.67 -0.71
H 0.43 -3.72 0.98
H 2.10 -3.31 0.56
H -0.41 -1.19 -0.17
H 2.51 -1.11 0.89
H 1.77 2.27 0.80
H -1.68 2.53 -1.40
H -1.41 3.87 -0.27
H -2.29 2.43 0.27

Product (Å), -1 kJ/mol from the start
C 1.42 -3.29 0.39
N 0.78 -2.00 0.23
C 1.48 -0.97 0.52
C 1.04 0.40 0.43
O 2.01 1.29 0.83
C -0.17 0.86 0.02
C -1.23 -0.02 -0.41
C -2.44 0.24 -0.85
O -3.53 0.38 -1.24
O -0.28 2.23 0.05
C -1.50 2.83 -0.37
H 1.38 -3.83 -0.55
H 0.87 -3.87 1.13
H 2.47 -3.21 0.72
H -0.98 -1.08 -0.36
H 2.52 -1.07 0.87
H 1.64 2.17 0.74
H -1.71 2.61 -1.41
H -1.35 3.90 -0.25
H -2.33 2.51 0.26

Changing bonds at start, saddle and product (Å; atoms numbered as listed): N2–H15 1.02, 1.31, 2.07; C7–H15 2.02, 1.34, 1.09


C#CC(/C=C(\O)CC)ON → C=C1[C@@H](C(=O)CC)[C@@H]1ON

Start (Å)
C -0.21 -2.21 2.79
C -0.14 -1.11 2.30
C -0.06 0.22 1.68
C -0.38 0.23 0.22
C -0.02 -0.70 -0.68
O 0.65 -1.84 -0.39
C -0.31 -0.63 -2.15
C -1.01 0.63 -2.62
O 1.28 0.68 1.96
N 1.34 2.06 1.57
H -0.27 -3.17 3.23
H -0.75 0.89 2.20
H -0.91 1.10 -0.14
H 0.73 -1.95 0.56
H 0.64 -0.75 -2.66
H -0.90 -1.51 -2.40
H -1.99 0.74 -2.15
H -1.17 0.58 -3.70
H -0.43 1.52 -2.40
H 1.95 2.07 0.77
H 1.86 2.48 2.33

Saddle point (Å), 189 kJ/mol above the start
C 0.75 -2.22 1.80
C 0.75 -0.97 2.04
C -0.02 0.24 1.70
C 0.07 0.16 0.22
C -0.41 -0.87 -0.58
O -0.95 -1.93 -0.08
C -0.18 -0.85 -2.07
C -0.24 0.52 -2.72
O 0.59 1.40 2.23
N -0.30 2.50 1.97
H 1.07 -3.08 2.37
H -1.04 0.12 2.08
H 0.81 0.82 -0.21
H 0.03 -2.37 0.81
H 0.80 -1.32 -2.26
H -0.92 -1.51 -2.51
H -1.20 1.00 -2.52
H -0.12 0.44 -3.80
H 0.55 1.18 -2.35
H 0.21 3.10 1.33
H -0.32 2.98 2.86

Product (Å), -25 kJ/mol from the start
C 1.49 -2.23 1.90
C 0.86 -1.21 1.37
C 0.13 0.03 1.54
C 0.46 -0.52 0.12
C -0.71 -1.00 -0.67
O -1.61 -1.64 -0.14
C -0.76 -0.60 -2.12
C -1.05 0.90 -2.24
O 0.84 1.12 2.01
N 0.23 2.32 1.48
H 1.57 -2.33 2.98
H -0.92 -0.01 1.80
H 1.23 0.02 -0.41
H 1.93 -3.00 1.29
H 0.21 -0.82 -2.58
H -1.53 -1.19 -2.61
H -2.02 1.13 -1.80
H -1.07 1.20 -3.29
H -0.31 1.50 -1.73
H 1.02 2.84 1.12
H -0.08 2.82 2.31

Bond lengths, start to saddle to product (Å; atoms in order): O6–H14 0.96, 1.40, 4.06; C1–H14 2.43, 1.23, 1.08; C2–C4 2.49, 2.24, 1.48


CO[C@@]1(C)CCC=C[C@@H]1C → C=C(C)OC.C=C/C=C/C (retro-[4+2] cycloaddition)

Start (Å)
C -1.95 -0.92 1.73
O -0.60 -0.85 1.34
C -0.33 -0.12 0.13
C -1.26 -0.57 -1.00
C -0.50 1.40 0.36
C 0.83 2.17 0.44
C 1.66 1.82 -0.76
C 1.78 0.53 -1.07
C 1.14 -0.49 -0.17
C 1.32 -1.91 -0.68
H -1.96 -1.36 2.73
H -2.54 -1.56 1.06
H -2.43 0.06 1.78
H -1.29 -1.65 -1.08
H -2.27 -0.20 -0.85
H -0.89 -0.15 -1.94
H -1.06 1.55 1.28
H -1.08 1.83 -0.45
H 1.36 1.88 1.35
H 0.63 3.23 0.51
H 2.11 2.60 -1.36
H 2.34 0.20 -1.93
H 1.62 -0.41 0.81
H 0.79 -2.62 -0.04
H 0.96 -2.02 -1.70
Labor Day then, Labor Day now
I found out that the original Labor Day holiday was formed in celebration of the new modern, lifestyle which included 8 hours of work, 8 hours of recreation and 8 hours of sleep. That was in 1882, now one hundred and twenty five years later, we have 8 hours of sleep, 8 hours of work and 8 hours of fiddling with our home phones, cell phones, e-mails, instant messaging, faxes, blackberrys, text messaging, the mobile web, googling and blogging. It's great to be the recipient of all that wonderful progress, enjoy this holiday weekend and please leave those buttons alone and relax.
Published Aug 27, 2007 by Judy Marciano. 

The market is crazy, mortgage companies are closing, jumbo rates are going up, regular rates are going down, banks are closing, but as the newspapers spin one horror story after another, people still need to move. People still get married, receive promotions, get relocated, have children, get divorced, graduate from college, retire, etc.. and this contributes to a demand for housing, especially in the Hudson County area, Hoboken in particular.
At the current time, buyers can finally freely negotiate a transaction. And sellers need to pay attention to realistic pricing when listing their properties. There are definitely some true bargains available in a market that is bound to change in a positive way for the future. And as this market changes, some buyers can't get the right amount of financing or may choose to wait a little longer to make a purchae, or some sellers may decide to "wait and see" what happens before they decide to sell their property & either stay longer or rent their place. This translates to it being a wonderful time to be a landlord, as there are plenty of tenants looking for rentals and not enough apartments to rent. So as times get tougher, its time to get smarter, establish a plan and work towards it.
Published Aug 17, 2007 by Judy Marciano. 
hobokenwaterfrontpropertycheck out my new website which provides details on 3 new listings at 2 Constitituion Court in the South Constitution complex in Hoboken
~~~
Lowest calculated barriers found (gas phase, electronic energies; reactants and products apart; closed-shell steps only; from a machine-learned potential)

**COC(=N)OC1(N)CCN1**

| product | barrier (kcal/mol) | reaction energy (kcal/mol) | kind |
|---|---|---|---|
| COC(N)=O.N=C1CCN1 | 7.5 ± 0.7 | -11.2 ± 0.7 |  |
| COC(=N)OC(=N)CCN | 54.7 ± 0.7 | -10.3 ± 0.7 |  |

**CC(N)(CN)O/C(O)=C/S**

| product | barrier (kcal/mol) | reaction energy (kcal/mol) | kind |
|---|---|---|---|
| C/C(N)=C/N.O=C(O)CS | 22.4 ± 0.7 | -5.9 ± 0.7 |  |
| C/C(N)=C\N.O=C(O)CS | 27.2 ± 0.7 | -2.2 ± 0.7 |  |
| CC(=O)CN.N.O=C=CS | 33.6 ± 0.7 | 24.6 ± 0.7 |  |
| CC(N)(CN)OC(=O)C=S.[H][H] | 56.9 ± 0.7 | 19.3 ± 0.7 | loss of hydrogen |

**C=[N+]=[N-].O=S=O**

| product | barrier (kcal/mol) | reaction energy (kcal/mol) | kind |
|---|---|---|---|
| O=S1N=NCO1 | 14.8 ± 0.5 | -4.0 ± 0.5 | [3+2] cycloaddition |
| N#N.O=S1CO1 | 17.3 ± 0.5 | -31.8 ± 0.4 |  |
| C#[N+]/N=S(\[O-])O | 37.2 ± 0.5 | 26.6 ± 0.5 | addition |
| [N-]=[N+]=CS(=O)O | 38.3 ± 0.5 | 7.8 ± 0.5 | addition |

**CN1CC=CC1(C)CN**

| product | barrier (kcal/mol) | reaction energy (kcal/mol) | kind |
|---|---|---|---|
| C=C(/C=C\CNC)CN | 68.7 ± 0.6 | 15.6 ± 0.6 |  |
| CN1C[C@H]2C[C@]1(C)[C@H]2N | 72.4 ± 0.6 | 6.7 ± 0.6 |  |
| C[NH+]1C=C[CH-]C1(C)CN | 74.2 ± 0.6 | 39.6 ± 0.6 | [1,2] hydrogen shift |
| C[C@H]1[C@H]2CN(C)[C@@]12CN | 75.5 ± 0.6 | 32.0 ± 0.6 |  |
| C.Cn1cccc1CN | 76.5 ± 0.6 | -8.5 ± 0.6 | loss of methane |
| CN1C[C@H]2C[C@]1(C)CN2 | 102.4 ± 0.6 | -6.0 ± 0.6 |  |

**CCCC(C)/N=C(/C)CC**

| product | barrier (kcal/mol) | reaction energy (kcal/mol) | kind |
|---|---|---|---|
| C=CCCC.CCC(C)=N | 68.5 ± 0.7 | 20.6 ± 0.7 |  |
| C.C=C(C)/N=C(/C)CCC | 86.6 ± 0.7 | 16.9 ± 0.7 | loss of methane |
| C.C/C=C(C)\N=C/CCC | 90.7 ± 0.7 | 20.5 ± 0.7 | loss of methane |
| C.C=CC(C)/N=C(/C)CC | 104.5 ± 2.1 | 22.8 ± 0.7 | loss of methane |

**CC1(C)CCC=C1N**

| product | barrier (kcal/mol) | reaction energy (kcal/mol) | kind |
|---|---|---|---|
| CC1(C)CCCC1=N | 71.0 ± 0.6 | -2.5 ± 0.6 | [1,3] hydrogen shift |
| C.CC1=C(N)C=CC1 | 77.7 ± 0.6 | 17.3 ± 0.6 | loss of methane |
| C[C@]12CCC[C@@]1(N)C2 | 82.1 ± 0.6 | 11.9 ± 0.6 |  |
| CC(C)CCC=C=N | 103.0 ± 0.6 | 25.3 ± 0.6 |  |

**CS/N=C/O**

| product | barrier (kcal/mol) | reaction energy (kcal/mol) | kind |
|---|---|---|---|
| CSNC=O | 35.1 ± 0.4 | -10.3 ± 0.3 | [1,3] hydrogen shift |
| C=S.N=CO | 63.0 ± 0.3 | 16.3 ± 0.4 |  |
| CSN=C=O.[H][H] | 86.0 ± 0.3 | 17.6 ± 0.4 | loss of hydrogen |

**C=C/C=C\OC.O=S=O**

| product | barrier (kcal/mol) | reaction energy (kcal/mol) | kind |
|---|---|---|---|
| COC1C=CCS(=O)O1 | 13.3 ± 0.7 | -5.8 ± 0.7 | [4+2] cycloaddition |
| CO/C=C\C1CS(=O)O1 | 37.4 ± 0.6 | 10.3 ± 0.6 | [2+2] cycloaddition |
| COC=C=CCS(=O)O | 38.9 ± 0.6 | 19.4 ± 0.6 | addition |
| C=C=CC(OC)S(=O)O | 41.6 ± 0.6 | 22.4 ± 0.6 | addition |
| C=C=CC(OC)O[SH]=O | 51.9 ± 0.6 | 33.1 ± 0.6 | addition |
| C=C/C(=C\OC)S(=O)O | 54.2 ± 0.6 | 4.7 ± 0.6 | addition |

**CCC[C@H]1C[C@@]12SCC[C@@H]2C**

| product | barrier (kcal/mol) | reaction energy (kcal/mol) | kind |
|---|---|---|---|
| CCCCCC1=C(C)CCS1 | 71.9 ± 2.1 | -10.1 ± 0.8 |  |
| CCCC(C)C1=C(C)CCS1 | 73.1 ± 2.2 | -11.0 ± 0.8 |  |

**C=C=CC1(C)CCC1**

| product | barrier (kcal/mol) | reaction energy (kcal/mol) | kind |
|---|---|---|---|
| C#C/C=C(\C)CCC | 68.9 ± 0.3 | -7.5 ± 0.3 |  |

**C/C(C=N)=N/S.C1PC2CN1O2**

| product | barrier (kcal/mol) | reaction energy (kcal/mol) | kind |
|---|---|---|---|
~~~
Published Aug 16, 2007 by Judy Marciano. 

Environmentally friendly or "green" strategies are becoming more and more important in the world of real estate. Today we had a guest speaker in our office from EAM Associates (Energy & Management Resources). They offer green building consulting services. They spoke about the latest environmentally friendly materials and processes and how this affects developers as well as actual buyers. There is actually such a thing as an "energy efficient mortgage" or EEM. This type of mortgage makes it easier for borrowers to qualify for loans to purchase homes with specific energy-efficiency imporvements. There are also potential benefits to home builders such as tax credits for building new energy efficient homes. And last but not least, lets not forget the benefits of actually living in a green building....cleaner, filtered fresh air; reduced exposure to allergens, lower utility bills from energy-saving features and high efficiency use and using recycled building materials which won't add to our already large land fills. If you want to learn more about ways to save money and protect the envirement, you can go to the website of Energy Star which is a program introduced by the EPA to identify and promote energy-efficient products.